Monday, February 22, 2010


Justin has been at the state wrestling meet with the computer, hence the lack of blogs. The boys miss him when he is away. Here is Carter helping daddy when he was doing some writing from home.

On Sunday we were getting ready to run errands. I overheard the boys talking about whose car they would take, Tyler's or Carter's. They then told me that they were at Tyler's house. It wasn't Carter's house. Carter was just a friend that was over to play. They didn't want to be brothers, just friends. Very sweet.

Tuesday, February 16, 2010

Telling the Boys

Last Thursday we went out to dinner. I had hit exactly 13 weeks and since Nana and Bapa were coming the next day we figured we should tell the boys. They were very excited and came up with thing we would need to do or get for the baby. Tyler once again thinks its a girl and Carter wants a brother. Carter offered to give his pull-ups to the baby and was somewhat concerned of where the baby would sit at our dinner table. Since then they love to give the baby kisses and hugs. I still get nervous from time and time and am anxiously awaiting feeling this little one kick to help my nerves. In good news however on Monday morning I woke up feeling a lot less sick than usual. While I still feel sick its not as constant. Today I can say I have my energy back as well which is very welcomed.


Now that all family has been told and we are starting to feel safer in letting people know, I figured I should announce it on my blog as well. I am happy to announce that I am 13 and half weeks pregnant! We are very excited. My doctors have been great as I am a little paranoid this pregnancy so I have already had two ultrasounds and gotten to hear the heartbeat a couple times. I have been keeping a private blog of this pregnancy that I will start adding it to this blog, just so that they are all in one place. While we are in the safe zone now, as we all know anything can happen so of course your thoughts and prayers are always welcome. We are so excited to meet the newest Pederson!

Valentine's Weekend

[calculated results, not part of this page]
<<<
Calculated relative energies of isomers, kcal/mol (electronic energies, gas phase; best shapes found; from a machine-learned potential, ±0.6 kcal/mol)

isomer,energy
C=C/C=C/OCN(C)C=C,0.0
C=C=C[C@H]1OCN(C)[C@@H]1C,2.4
C#C/C=C/OCN(C)CC,19.3
C=C=CC(C=C)OCNC,19.5

isomer,energy
S=CC1=CCSS1,0.0
S=C=C1CCSS1,5.8
S=CCC(=S)C=S,21.2
C1#CSSSCC1,22.1

isomer,energy
CS[C@]12CC[C@](F)(C[C@@H]1C)O2,0.0
C/C=C(/F)CC(C)C(=O)SC,4.8
CS[C@]1(O)CC=C(F)C[C@@H]1C,5.0

isomer,energy
C=C(C=S)C(N)C=N,0.0
C=CC=S=N/C=C/N,28.1
C=C=CSN/C=C/N,30.4

isomer,energy
CC(C)(S)OBCO,0.0
CC1(C)O[BH2-]C(O)[SH+]1,31.5
CC(C)(S)[O+]1[BH2-]C1O,41.0

isomer,energy
CC1=CC(F)CCS1,0.0
CC1C=C(F)CCS1,4.1
C[C@H]1SC[C@H]2[C@@H](F)[C@H]21,19.1

* * *

Computed reactions, easiest found (electronic energies, gas phase; from a machine-learned potential, ±3 kJ/mol)

# FC1=C2COC(C2)ON1
1. C=C(COC=O)C(=N)F; activation energy 22 kJ/mol, energy change -308 kJ/mol
>>>

Nana and Bapa came up this weekend and brought cousin Noah with them! All the boys had a lot of fun playing together. We also watched the beginning of the Olympics and the boys cheered "Go USA!" as loud as last time. Tyler however was hoping to see some swimming or running. He decided speed skating was pretty cool too though. The boys also had fun going to Costco with Nana and Bapa and playing with puppy Max. On Sunday Nana and Bapa watched all three boys, and braved taking them out to dinner, so that Justin and I could go out. It was a very nice time. On Monday they left in the morning, which I think the boys were ready for based on the number of tantrums. Of course Carter cried when they left and Tyler refused to say goodbye. Justin had the day off so we then took the boys to the park. Tyler was so independent and just ran around, without a care of where Justin and I were. He did listen every time we called him back however. Carter climbed every possible like usual. We had a quiet night and a great family weekend!

Tuesday, February 9, 2010

<<<
Easiest reactions found, calculated (gas phase, no zero-point energy; products apart)

product, barrier, reaction energy (kcal/mol)

From CC1(OC#CCl)CCO1
C=C1CCO1.O=C=CCl	29.9 ± 0.6	-6.9 ± 0.6
CC1=CCO1.O=C=CCl	31.4 ± 0.6	-3.2 ± 0.6
C=C.CC(=O)OC#CCl	58.6 ± 0.6	-0.9 ± 0.6
C=C(C)OC#CCl.C=O	62.9 ± 0.6	+18.6 ± 0.6

---

From F[C@]12CCC[C@@]1(N=S)C2=S
FC1=C([S-])C(=[N+]=S)CCC1	3.8 ± 2.1	-23.1 ± 2.1
FC1=C2SSN=C2CCC1	5.5 ± 2.1	-70.8 ± 2.1


Isomers, calculated energies in kcal/mol (gas phase, electronic energies; best shapes found; from a machine-learned potential)

N=C1OCC(N=O)O1 < N=CO/C=C(\O)N=O < N=COCC(=O)N=O < N=CO/C=C(\[O-])[NH+]=O
0.0, 6.4 ± 2.1, 9.6 ± 2.1, 26.4 ± 2.1

---

C1C[C@@H]2SCN[C@@H]2P1 < C1N[C@H]2C[C@H](CP2)S1 < PCCC1C=NCS1 < C=N[C@@H]1PCC[C@@H]1S < C1=P\CCCSCN/1 < C1=N\CSCCCP/1 < SCNC1C=CCP1 < [CH-]1[NH2+][C@@H]2PCC[C@@H]2S1
0.0, 1.0 ± 0.6, 11.8 ± 0.6, 14.0 ± 0.6, 14.8 ± 0.6, 17.3 ± 0.6, 17.6 ± 0.6, 51.2 ± 0.6
>>>

Love Fest

Today has been one of those days where to the boys nothing is better than each other. It started this morning when Tyler was writing out his valentine's for his class party on Friday. And yes he wrote every single name himself - even Mrs. Obernesser - and I was very proud of him. He then wanted to make one for Carter as well. Well once he was done writing them the boys both went downstairs to make each other "surprises". The other one hid while the other worked on the surprise. Carter made a very big tower for Tyler out of legos and Tyler made Carter a bathtub out of his wood with his workshop. Very sweet indeed. Then nap time came around. Usually they are in different rooms so Carter can get some nap in and Tyler can have quiet time. When I went up there to check on them I found they were both playing in Carter's room. Usually I would separate this but they were playing so well I let them be. I later learned they built a zoo together. They actually played nicely together for the full hour and half quiet time, quietly in their room! Right now Tyler is outside playing in the snow and Carter is actually asking to join him. Life is good.

Monday, February 8, 2010


We got a couple inches of snow last night so of course as soon as quiet time was over Tyler wanted to be in the outside. Usually Tyler goes and plays for a while til he gets cold and wants to come in for hot cocoa. Amazing this almost always happens right when Carter wakes up so he gets hot cocoa even though he never stepped outside. If I do try to get Carter outside it only lasts a few minutes before he is ready for his hot cocoa. I can never get over how different my boys are. Anyway here is a cute picture of Tyler, He had just finished eating some snow - one of his favorite things to do in the snow.

First Field Trip

~~~
[1,3] hydrogen shift, calculated (electronic energies, gas phase; closed-shell steps only)

(barrier, reaction energy; kJ/mol)
- N=C(O)C(CO)ONCl → N/C(O)=C(\CO)ONCl: 305 ± 3, +38 ± 3
- C=C(C)N(OC)C(=O)[SiH3] → C=C(C)N(OC)C(O)=[SiH2]: 230 ± 3, +154 ± 3
- CC(C)=CC(N)S → CC(C)=CC([NH3+])[S-]: 130 ± 2, +88 ± 2
- N/N=C1\BOC=N1 → N=NC1BOC=N1: 207 ± 2, +54 ± 2
- OC1=NCCC1 → O=C1CCCN1: 168 ± 2, -48 ± 2
- C[C@@]1(F)S[C@H]1C=N → CC1(F)S/C1=C/N: 275 ± 2, +41 ± 2
- NC1BN1 → [NH3+]C1[BH-]=N1: 196 ± 1, +119 ± 1
- O=NC1=C(O)CCC1 → O=NC1CCCC1=O: 281 ± 2, +11 ± 2
- C/C([O-])=C\C(=O)CCl → C=C(O)/C=C(/[O-])CCl: 221 ± 2, +89 ± 2
- C[C@@]1(N=S)CO[C@H]1Cl → C[C@@]1(N[S-])C=[O+][C@H]1Cl: 209 ± 9, +100 ± 9
- CNCC(=O)/C=C(\N)CO → CNCC(O)=C=C(N)CO: 311 ± 3, +148 ± 3
- CC1=C(C)NC(=S)CC1 → [CH2-]C1=C(C)CCC(=S)[NH2+]1: 373 ± 3, +327 ± 9
- CCC(F)(P)C(=O)S → CCC(F)(P)C(O)=S: 140 ± 2, +18 ± 2
- C=NSCC(=S)CC → C=NSC/C(S)=C\C: 246 ± 2, +8 ± 2
- C/C(O)=C(\O)C(C)(C)C → CC(=O)C(O)C(C)(C)C: 243 ± 2, -69 ± 2
- C=C1CC2=C1CSCO2 → CC1=CC2=C1CSCO2: 354 ± 3, +145 ± 3
- C[C@@H]1CCC(=O)[Si@H]1C → C[C@@H]1CC=C(O)[Si@H]1C: 294 ± 2, +16 ± 2
- CC1=C(C(=N)C(O)Br)N1C → C=C1[C-](C(=N)C(O)Br)[NH+]1C: 241 ± 3, +41 ± 3
- O/N=C1/CCC2(CCC2)OC1 → O=NC1CCC2(CCC2)OC1: 348 ± 3, +67 ± 3
- CN1C(=S)C1C(F)=C=C(N)Cl → CN1C(=S)C1/C(F)=C\C(=N)Cl: 196 ± 3, -87 ± 3
- C[SiH](C)CC/C(C#N)=C/O → C[SiH](C)CCC(C#N)C=O: 282 ± 3, -1 ± 3
- CP[C@@H]1N=C(C)[C@@H](C)[Si@H]1S → C=C1N[C@@H](PC)[Si@H](S)[C@@H]1C: 283 ± 3, +37 ± 3
- [O-]/C(O)=C\CF → O=C([O-])CCF: 143 ± 2, -77 ± 2
- CC(=S)[C@@H]1C[Si@H]1O → C=C(S)[C@@H]1C[Si@H]1O: 256 ± 2, +43 ± 2
- CO/N=C(\N)O → CO/N=C(\[NH-])[OH2+]: 289 ± 2, +265 ± 2
~~~

This is a catch-up post since it almost happened two weeks ago at this point. Anyway Tyler had his first field trip with his preschool class and I got to be a helper! I was so excited to get to go with him. Even better was that they let Carter come along as well. The field trip was a walking field trip to Old Chicago's. The kids each had their own dough and then got to put on the sauce, cheese, and pepperoni. They then cooked them all and they got to eat the pizza they made. The kids had a wonderful time, although Tyler was upset after school that he didn't get to be in his classroom very much. At least I know he loves school. Carter also had a fun time being one of the big kids, and like usual he fit in just fine. I had a blast seeing Tyler interact with his friends at school and getting to be the parent volunteer. They have another field trip coming up in a few weeks and I think I am more excited than Tyler!

Friday, February 5, 2010

A Carter Funny

So I am once again WAY behind on the blogging. I will try to be better this month. Carter is always saying funny things but this really made me crack up. He was playing with Justin's tape recorder, that he isn't suppose to touch.

"Hello everybody! I am Carter Pederson. Actually I am Carter James Pederson. My mommy and daddy tell me not to touch things, but I do that anyway. Alright Bye bye."

At least we know he is listening.

Thursday, February 4, 2010

Thump, Thump

I has my 12 week appointment yesterday. Justin took the day off to go with me while Tyler was in school and Carter was at church. I haven't gained any weight since my 6 week appointment so so far my total weight gain is still at one pound. They aren't too concerned right now about it, but kept mentioning they had medicine I can take for my morning (or really all day) sickness. It took her a little bit, but they found the baby's heartbeat and let us listen to it for a little bit of time. She knew we were nervous and it was a wonderful sound to hear. We are more comfortable with telling more people now so we will start that this week. The boys still need to be told as well, but we might hold it off a little longer since 7 months is a pretty long time to wait for their new sibling to arrive. We also got to schedule our 20 week ultrasound which will be on March 22nd. Very excited!